
Pragmatism Quotes

There are 4315 quotes

"Diversity leads to better outcomes. It's not anti-diversity on a pragmatic level; it's anti-diversity on a principal level."
"Don't care about leftist solutions, care about the problems that you want to solve, and then find the solutions that work best for that."
"You operate with the ships you have, not the ships you wish you had."
"The world's a dung heap, but there's a lot of opportunities to be seized right now if you're not afraid to get your hands a bit dirty."
"Loyalty is nothing but a word in the dictionary between opportunity and convenience."
"It's a real challenge but we have to take the virus for what it is and what it isn't."
"We take it each game at a time because you never know what's coming."
"I'm very proud of the way that I vote. I've voted very consistently on both sides of the aisle because I make it practical, not emotional."
"Your kids can't eat integrity. - Steve Harvey"
"Why not have good relations with the Russians?"
"Once you think of it in terms of utility, a lot of the really hard questions become more obvious."
"To live a good life, you really need a synthesis of the pragmatic and the metaphysical."
"There is an old saying that you go to war with the army that you have, not the army you want."
"Ruthless excellence is what United need, not finding jobs for nice people."
"Despite being eager to begin active military service, was nonetheless pragmatic, knowing that only his own genetic stock would be used to rebuild his legion."
"Most people just want to improve their condition and I don't think people are as tied up on the philosophy of the government as they are about improving their condition."
"I go to war with the evidence I have, not the evidence I want."
"We shouldn't be moralizing the relationships that exist within an economic system; we should be looking at the outcomes that they produce."
"If we could bring anybody on board with anything at the end of the day, it is that we need to look at the outcomes that these systems produce."
"When you need to build the house, you're like, 'Who's around, bro?' You never care much about the credentials; it's all about availability."
"Not everybody who's prepping is prepping for the doomsday; they're prepping because sometimes it rains."
"You don't buy it because you think the world is ending, you buy it because sometimes it rains."
"David Hume said of the problem of induction... 'You close the book, you put it back on the shelf, you leave your study, and you just act as if you hadn't done any of that at all because of course you don't believe you're going to start flying.'"
"I don't want you to simply ignore risk and just live in this Disney Channel fairytale. I want you to minimize and mitigate the risk."
"Don't let perfect be the enemy of good. Your goal should not be to do it perfect, your goal should be to do it good enough."
"Richard Feynman was very pragmatic... he was sure that nobody understood quantum mechanics."
"All models are wrong, but some models are useful."
"In applied engineering, there is one maxim above all others: good enough is perfect."
"Pragmatism by its definition will get us towards socialism faster than anything else."
"A complete devotion to the idea of pragmatism in the hands of a man who will do anything necessary to advance his own interests is the most terrifying thing imaginable."
"Recognize that you have to work within the whole system. Being anti-establishment is sexy when you're a teenager, but eventually, you have to grow up."
"In an ideal world, such tactics wouldn't be needed, but we don't live in an ideal world."
"We have truths that are true enough. They're true enough to be used as tools to achieve a certain end in a certain space over a certain time period."
"Real pragmatism is not just about winning; it's about winning in the best possible way."
"Keep your eyes on the stars but keep your feet on the ground."
"If someone gave you 200 dollars because you're ugly, would you take it? Absolutely. I'm ugly, not stupid."
"Don't try to save the world; help the people around you."
"Do what you gotta do to get through college."
"It's not a trend to have a backup plan. People have been doing this since the beginning of jobs."
"We need good people with good minds. You need somebody like a good physicist who's just very balanced, who understands how stuff works, who doesn't care about all the politics. Just let's make this thing work."
"Never forget that compromise is not a dirty word. Life depends on compromise."
"I don't choose things because I love them. I choose things because they make sense."
"In politics, the job is not to think that you're ever going to eliminate all the bad; it's can you empower the good."
"That's not perfect, but it's perfectly fine. We're not gonna let perfect be the enemy of good here."
"This may not be politically correct, but the organization's job is to win."
"The board are practical people, 47. A blank check is hard to turn down."
"Successful people are pragmatic. What does this mean? This means they're practical! They're more practical than they are ideological or idealistic."
"What if we did both because they aren't mutually exclusive, and it doesn't hurt us to do both?"
"The idea of purity and you're never compromised and you're always politically woke and all that stuff, you should get over that quickly."
"Metaphysically, no, there's no good defense for the fact that we have free will, but in terms of the pragmatic matter of how we make day-to-day decisions, we have to sort of pretend like we do."
"The theory is not about delivering freebies for everybody, just bring the money and do it; it's about managing resources and priorities effectively."
"If you have a hole in your boat, you've got to plug the hole first."
"I could lose this at any point so I'm good right now. I save my money accordingly, I live accordingly. This is a blessing, if it's here it's here, if it's gone it's gone."
"Ultimately, Stalin, for all his Bolshevik ideology, was a pragmatist with a keen eye for survival."
"I believe not only is it true, I also believe that it is the most practical and pragmatic way to add good to this world."
"And so often, the solutions that matter for us in the long term are slow and steady and fairly unsexy."
"Shut up and calculate doesn't get you anywhere if you care about what the world really is."
"From my perspective, to ignore how the system works is foolish. We accept it, and then we decide what the best way to use it is." - Mike Green
"We're not picking Democratic issues or Republican issues; we're picking issues that are important to hard-working Americans."
"Time is of the essence, yours is valuable, so let's just jump right to it, skip all the BS."
"You've got to play it smart if it's all about your coin, put your coin before your feelings."
"Science is real. Science isn't always right, it's not always perfect, but if you're not willing to make decisions based on what the best science says, I don't know how you can possibly go through life."
"It's more important to have code that ships than code that's perfect but never reaches the market."
"People can have visions, but they have to operate within the confines of geopolitical reality."
"Some level of pragmatism and restraint just attests to realpolitik."
"Charles II came to work with many people who'd worked with Cromwell as possible... He'd rather disappoint his friends than his enemies."
"You cannot choose the best option. You can only choose the least worst."
"I'm in a business school, so it's a sort of an island of pragmatism in a larger sea of politicization."
"It's lazy advice to just follow your dreams without considering practical implications."
"Backup plans aren't weak or silly or distracting; they're practical and they're necessary."
"No matter if it's a cat white or black, as long as it catches mice, it's a good cat."
"It doesn't matter. None of this [expletive] matters. You have to look at what the outcomes are."
"Science doesn't care what you think of it, so deal with it."
"It's always important to remain pragmatic and wait for more facts to emerge."
"Be realistic, have fallback options, and don't be afraid to anticipate failure or the idea that you could be wrong."
"Life just isn't a game of absolutes. Life is all about trying to do the greatest good with the hand that you've been dealt."
"Don't let the best be the enemy of the good."
"Let's take what we can get now and then let's build."
"I guess stash, you know, it's like twenty thousand dollars is twenty thousand dollars."
"Why fix it if it's broken but makes a shitload of money?"
"It's a stupid lamp, Oscar. Fix a stupid tire."
"What if we can remove the fluff, remove the ceremony?"
"If you want to make an omelette, you got to break a few eggs."
"A good plan today is better than a great plan tomorrow."
"One of the greatest human failings is to prefer to be right than to be effective."
"I am guardedly optimistic that sensible people can understand that having a fealty to showing that you are not a racist is different from actually helping people."
"You gotta put your feelings to the side. You gotta start creating policies that's what matters."
"This is the only language corporations speak, ladies and gentlemen: the bottom line."
"It's the pragmatic thing to do, it's now or never."
"Hope for the best but prepare for the worst."
"Stay angry, stay fighting, but also stay pragmatic."
"I'm not gonna let you stand there and waste everybody's time with a big emotional poetry recital."
"Sometimes we need to crack a few eggs to make an omelet."
"Everyone's gotta eat, everyone's got to do what's best for them."
"I think it's a good decision... it's generally a good call."
"Always have a backup plan, okay? Not many people actually have a backup plan, I do."
"I'd rather be roughly right than exactly wrong."
"Sometimes the most convincing thing is just doing what needs to be done."
"If survival itself is dependent on the utilization of a scheme of pragmatic projections, in what sense can we say that reality is something other than that?"
"I think people are becoming like this: I'm not on either crazy side. I'm just going to do what works best for me."
"These things aren't just things you do away with because they happen not to live up to your precise ideology today."
"You can accept what's right without having to accept the whole package."
"There's so many better ways to make that level of money, I think."
"I'm not here to play games, I wouldn't spend five minutes talking in circles about my damn feelings. We've got to talk business, it's business time."
"Should I fake it? Absolutely fake it, because what's the worst that could happen?"
"It's not about which answer is right, it's about which answer's more right."
"You have to adjust as new information comes in."
"You definitely shouldn't give up super easily but you should know when to give up."
"The short answer is you don't, you simply take advantage of it when it appears."
"Belief in Christianity is pragmatically justified."
"There's no Republican or Democratic way to fill a pothole, just fill the damn pothole."
"When you can't get down in the mud with people because the pig likes it and you just get all muddy."
"Instead of re-fighting the battles of the last two years, let's fix what needs fixing and let's move forward."
"Politics was the art of what was practical and possible."
"Reasonable solutions mean solving the problem."
"There's nothing wrong with recognizing that the world needs to be met as it is not as we wish it was."
"If your solution is worse than the problem, it's not a solution."
"Done is better than perfect, so keep it simple and get your thumbnails out."
"There are no extra marks for high-level ideas. Relevant ideas that answer the question are what matter."
"Starting small now is better than starting big later."
"The use of this paper, it's just a tool, a means to an end."
"Don't hate Fiat, just trade it. Use it as a tool."
"You gotta measure twice so you only gotta cut once." - The Breakfast Club
"I'm not a Democrat because I love the donkey logo or I'm specifically loyal to the party... I'm with them because they're adults in the room."
"This is not about right and left, it's about common sense."
"If it doesn't make dollars, it doesn't make sense."
"Never get mad at anyone for making a business decision that best suits their business."
"It's hard not to get caught up in that... that sense of you are grabbing hold of the universe and you now are using its most powerful forces to shape reality."
"Right now, guilt is not useful; dehumanization is."
"My advice to anyone who does not have an absolute ballot in hand right now is to plan to vote in person."
"Focus on problems that exist today, not future uncertainties."
"I learned from Indiana Jones, if your enemy has a sword and you have a gun, you shoot him and go about your day."
"Don't let the perfect be the enemy of the good." - Unknown
"Fortunately, we have a Chinese government that appears to be very pragmatic and um realistic and they don't want a war I mean if China was looking for a war the war would have already happened."
"Sometimes good enough is good enough totally."
"Ultimately, the SCP Foundation is on the side of mankind, but that doesn't mean it'll always act in our best interests."
"The obvious answer and the simple answer is the best answer."
"One driver said to me this morning, 'If you have a puncture, you might as well head straight to the pits and go home.'"
"So as I was saying it doesn't come from magic, the argument in the studies is it comes because people have an internal sense of purpose and meaning."
"Even if Christianity is false, it could still have pragmatic benefits."
"Who cares about love? Love? We're choosing Kyle, okay?"
"If the options are censorship and no access to Chinese markets or it's when it comes to like American media, I think that's worthwhile."
"Scientific beliefs are supported by evidence and get results."
"It's important to deliver. Take what resonates, leave what doesn't."
"That's cool pretty much reasonable for an electric vehicle."
"The cure can't be worse than the problem itself."
"Trump is not wrong when he says we have to reopen the economy."
"Many of the socialist writers we so envy were quite pragmatic in the advocacy of the positions they hold."
"There's no such thing called extra money. I'll take it all."
"If Trump gets results, good for him. He's gonna need results on this one."
"Use your head, don't take anything for what you can't make money off of."
"You can get much further with a kind word and a gun than you can with a kind word." - Al Capone
"I don't think wealthy people become wealthy by being altruistic."
"Trust what you see in front of you and do what you can with what you have."
"We are actually delivering for people... no longer a theoretical discussion."
"If the result looks good, that's what matters."
"Nothing is going to be 100 percent, and this is one of those situations when you're dealing with a very difficult situation, Chris, that we often say you don't want the perfect to be the enemy of the good." - Dr. Anthony Fauci
"House Hlaalu: pragmatic, prosperous, flexible."
"I do not like to ever discuss anything that doesn't have a solution."
"People are going to hate, but I think it's just smart play."
"Ethical villains, they should have gotten some money at first though."
"Emotions do not belong here, we need to go back to basics and realize those emotions do not belong here."
"Money talks and nobody is going to willingly lose money."
"We can't let the perfect be the enemy of the good."
"At the end of the day, you can't be Progressive if you're not willing to make progress."
"Farmers tend to be very smart and pragmatic people."
"You absolutely don't have to go out there and buy the latest and greatest gaming laptop."
"If it ain't about tangibles we're just not talking about it."
"Violence is never the answer. I'm not saying you should hit people but if someone's robbing you and you 100 can beat them in a fight, you're probably gonna fight back."
"There's no room for sentimentality in football."
"If it's not working, be willing to toss it out."
"There is no different than having you vote for whoever is the least worst and then you push them in the directions you can."
"It would make a lot of sense to spread ourselves elsewhere."
"Yeah, I mean it's not good enough, so be it. I mean, it's a pawn though."
"Fundamentals don't change, just the uniform. I can tell you love it. Okay, I don't have to love it, I have to pay my student loans."
"I think eventually... people will figure it out."
"The perfect is the enemy of the good, and if you're going to have to make some compromises, you're not going to get the perfect world that you want."
"A neutral evil character is typically selfish and has no qualms about turning on allies of the moment."
"The motive is purely pragmatic. You do not see the individual that is eliminated as a person. You see them as a chess piece standing in the way of your win."
"The world isn't what we make it. Not sunshine and rainbows either. If you want to change it, sometimes you have to get your hands dirty."
"Put all the personal feelings aside. It's the right thing to do and also it's politically smart."
"My view is this: If it ain't broke, why fix it?"
"It's not about empathy; it's about solving the problem."
"God works not just in supernatural ways, God works in very practical ways."
"Everyone dies, so she's making the right call."
"Keeping it right is way more beneficial than keeping it real."
"I'm a big believer that a bird in the hand is worth two in the bush."
"You can do this if you are practical about it."
"When the facts change, it's important for somebody like me to adapt to the new reality."
"Yeah, people gonna make use of them. I'm hoping for the best but prepared for the worst."
"Is it called being a man or is it called being dumb? I go to the doctor when I'm sick if I think I need to go to the doctor."
"Keep what is useful and discard what is useless."
"That is a perfect pragmatic example of incremental change based on an effort to create a consensus around an issue that is real and serious and based in racial prejudice hundreds of years old."
"See the good, see the bad, hope for the best, prepare for the worst." - Grant Sykes
"Perfect as the saying goes is, of course, the enemy of good enough."
"It's not an unrealistic goal; total bulletproof reliability is unrealistic."
"Donald Trump has exposed that the Republican Party is more about doing things that make sense."
"If you project for the worst and hope for the best, you can never be disappointed."
"I don't need 50, I don't need 80% of Congress to pass a dividend. I need 51%."
"It's just a reminder to the players: take the money, always take the money."

**Task**
Copy the lines below from the one with "Product: CC1=C(O)C2CN12" on.

**Data**
+++
Easiest reactions found, calculated (electronic energies, gas phase; relative to separate molecules; products apart, ions in contact; from a machine-learned potential)

Reactant: CC(C)(CO)C1NOC1=O
Product: CC(C)(C=N)CO.O=C=O
Barrier: 145 ± 3 kJ/mol
Reaction energy: -217 ± 3 kJ/mol

Reactant: CC(C)(CO)C1NOC1=O
Product: CC1(C)COC(=O)C1NO
Barrier: 175 ± 3 kJ/mol
Reaction energy: -55 ± 3 kJ/mol

Reactant: CC(C)(CO)C1NOC1=O
Product: CC(C)(CO)C(=C=O)NO
Barrier: 351 ± 3 kJ/mol
Reaction energy: 96 ± 3 kJ/mol


Reactant: O=CO.[N-]=[N+]=CN
Product: C=N.N#N.O=CO
Barrier: -12 ± 2 kJ/mol
Reaction energy: -213 ± 2 kJ/mol

Reactant: O=CO.[N-]=[N+]=CN
Product: N[C@@H]1N=N[C@@H](O)O1
Barrier: 67 ± 2 kJ/mol
Reaction energy: -75 ± 2 kJ/mol

Reactant: O=CO.[N-]=[N+]=CN
Product: N[C@@H]1N=N[C@H](O)O1
Barrier: 73 ± 2 kJ/mol
Reaction energy: -80 ± 2 kJ/mol


Reactant: C=C=C(O)C1CN1
Product: C=C[C@@]1(O)[C@H]2CN21
Barrier: 200 ± 2 kJ/mol
Reaction energy: 6 ± 2 kJ/mol

Reactant: C=C=C(O)C1CN1
Product: C1=NC1.CC#CO
Barrier: 258 ± 2 kJ/mol
Reaction energy: 179 ± 2 kJ/mol

Reactant: C=C=C(O)C1CN1
Product: C#C/C(O)=C/CN
Barrier: 313 ± 2 kJ/mol
Reaction energy: -42 ± 2 kJ/mol

Reactant: C=C=C(O)C1CN1
Product: CC1=C(O)C2CN12
Barrier: 360 ± 3 kJ/mol
Reaction energy: 16 ± 2 kJ/mol


Reactant: O=C1CC/C(=C/S)C(=O)C1
Product: O=C1CCC(C=S)=C(O)C1
Barrier: 16 ± 3 kJ/mol
Reaction energy: -9 ± 3 kJ/mol

Reactant: O=C1CC/C(=C/S)C(=O)C1
Product: O=C1CC(O)=CC/C1=C/S
Barrier: 289 ± 3 kJ/mol
Reaction energy: 37 ± 3 kJ/mol


Reactant: CCN(C)/C(O)=N/O
Product: CC[NH+](C)/C([O-])=N/O
Barrier: 167 ± 2 kJ/mol
Reaction energy: 63 ± 2 kJ/mol

Reactant: CCN(C)/C(O)=N/O
Product: CCN(C)C(=O)NO
Barrier: 179 ± 2 kJ/mol
Reaction energy: -34 ± 2 kJ/mol

Reactant: CCN(C)/C(O)=N/O
Product: C=[N+](CC)C(=N)O.[OH-]
Barrier: 249 ± 2 kJ/mol
Reaction energy: 217 ± 9 kJ/mol

Reactant: CCN(C)/C(O)=N/O
Product: CCN(O)/C(O)=N/C
Barrier: 319 ± 2 kJ/mol
Reaction energy: 28 ± 2 kJ/mol


Reactant: C=C1SS1.CC1(S)C=C1
Product: C[C@]1(S)[C@@H]2CC(=S)S[C@@H]21
Barrier: 70 ± 9 kJ/mol
Reaction energy: -333 ± 3 kJ/mol
+++

**Answer**
Product: CC1=C(O)C2CN12
Barrier: 360 ± 3 kJ/mol
Reaction energy: 16 ± 2 kJ/mol


Reactant: O=C1CC/C(=C/S)C(=O)C1
Product: O=C1CCC(C=S)=C(O)C1
Barrier: 16 ± 3 kJ/mol
Reaction energy: -9 ± 3 kJ/mol

Reactant: O=C1CC/C(=C/S)C(=O)C1
Product: O=C1CC(O)=CC/C1=C/S
Barrier: 289 ± 3 kJ/mol
Reaction energy: 37 ± 3 kJ/mol


Reactant: CCN(C)/C(O)=N/O
Product: CC[NH+](C)/C([O-])=N/O
Barrier: 167 ± 2 kJ/mol
Reaction energy: 63 ± 2 kJ/mol

Reactant: CCN(C)/C(O)=N/O
Product: CCN(C)C(=O)NO
Barrier: 179 ± 2 kJ/mol
Reaction energy: -34 ± 2 kJ/mol

Reactant: CCN(C)/C(O)=N/O
Product: C=[N+](CC)C(=N)O.[OH-]
Barrier: 249 ± 2 kJ/mol
Reaction energy: 217 ± 9 kJ/mol

Reactant: CCN(C)/C(O)=N/O
Product: CCN(O)/C(O)=N/C
Barrier: 319 ± 2 kJ/mol
Reaction energy: 28 ± 2 kJ/mol


Reactant: C=C1SS1.CC1(S)C=C1
Product: C[C@]1(S)[C@@H]2CC(=S)S[C@@H]21
Barrier: 70 ± 9 kJ/mol
Reaction energy: -333 ± 3 kJ/mol